Category Archives: Book reviews

What will we do while we’re dead?


With the publication of the book ALIEN INTERVIEW the top secret Roswell transcripts were made available, as Matilda requested. My interest is to ensure the information in those transcripts get  distributed as widely as possible. Subsequently, it has been translated by readers into several other languages, including Chinese, which is available to the global Chinese speaking community at no cost.

I put up a website/blog for the book which gets 150,000-200,000 hits a week now. The book has spread virally, in spite of a few initial nay-sayers, sceptics and people with vested interests in their own book sales, speaking fees, video sales, political and religious agendas, etc.. who cried ‘fraud’ when the book was released. It is now being produced as an audio book.

As you know, some of the message delivered by the pilot (Airl) of the Roswell UFO has to do with the observation that we are all immortal spiritual beings. I’ve had almost three years to absorb and reflect on the information in those transcripts. According to Airl, our future prospects on this prison planet aren’t very encouraging .  This is due in large part to the “Old Empire” prison planet system which ensures that we all forget everything every time we die and start all over again with amnesia.  This system is designed to guarantee that we repeat the same mistakes we’ve always made: war, cruelty, stupidity and social chaos at the hands of the “prison guards”: criminal priests and politicians.

Apparently, The Domain has destroyed some of the “Old Empire” amnesia machinery in our solar system.  Is there some hope of  escaping perpetual amnesia?  Over the past couple of years people keep asking me “what can we do about it?”  Frankly, I don’t know the answer.  But I would like to think that we can have a CHOICE in the matter.   So, I came up with a few suggestions inspired by the content of the Alien Interview transcripts. They are contained in a book about personal immortality. It’s called 1001 THINGS TO DO WHILE YOU’RE DEAD: A Dead Person’s Guide To Living.

You can preview the book at the following site —

The title expresses the core theme of the book: we are all going to live for the rest of eternity, but what do we do WHILE we’re dead?  We are going to live in a body on Earth for a mere blink of an eye (reincarnation, heaven, hell, etc. notwithstanding) by comparison to the REST OF ETERNITY, which is a very, very, very long time. Yet very few people seem to confront the notion of immortality as a reality, and prepare themselves for that inevitable eventuality.  Factually, life is lived in the present and into the future.  My effort in writing this book is to offer a few suggestions, inspired in part by the information in the Alien interview transcripts, about what we might do WHILE we’re dead. Mostly I am interested to get people thinking about death — not as a grim reminder of our inevitable doom, but as an opportunity to get ready to live in and through the rest of forever with our senses and freedom in tact.

Here’s a comment I received from a reader the other day:

I just finished reading 1001 Things To Do While You Are Dead, which I not only found witty, hilarious at times and generally entertaining but also extremely thought-provoking, even for me, with my awareness of my own spiritual existence. You actually got me thinking because I must admit that till now I haven’t given much thought to what I was actually going to do when I’m dead. Knowing that I won’t be dead when I’m dead was kind of enough but now I think that I should work out my own plan of attack as to what exactly am I going to do when it happens. If it had such an effect on me I’m wondering what kind of an effect it has on other people? In any case, very well done for that one. It was a treat!” — Michel C.

I’ve done a few talk shows about the book so far. I’m going to do a few more to promote the book. If you’re interested, check out the book on my personal Blog at

Yours In Eternity,

Lawrence R. Spencer
Editor, Alien Interview

Author of  1001 Things To Do While You’re Dead

Originally posted 2011-04-08 00:18:39. Republished by Blog Post Promoter



One of the most startling revelations to come out of the “Alien Interview” transcripts are: 1) Humanity is not asking the right questions about itself, life, the universe, the gods, evolution, religion, or just about anything else!  How can we advance our understanding of our existence if we don’t even know who we are, how we came to be here, and what relationship we have to the rest of existence?

Obviously, the myopically isolated placement of Mankind on a tiny planet on the rim of a galaxy, disconnected from any other discernible life forms, is an overwhelming disadvantage, to say the least.  The recorded memory of Mankind is barely more than 10,000 years, at best.  One obvious question is “where did the human race come from?”.   The evidence indicates that all of the varied races of Mankind just sort of “appeared”, fully formed with cultures, language, religion, pyramid building skills, agriculture, mythology, etc., at many places all over the world, simultaneously, about 12,000 years ago.  The mythology of every continent in the world reports and earlier, advanced civilization, and a great flood that wiped them out.  OK.  So, where did they come from?

The mathematical odds that we are the “only intelligent life” in the universe are infinitesimally small.  This begs the question, “why do we feel that there must be other intelligent life out there? ”  Again, there is no indisputable evidence to answer this.  It’s just a “feeling” many of us share.  We see UFOs everywhere, apparently, yet there is no indisputable evidence that they exist.  The potentials answers are obvious:  1) they don’t really exist 2) they really DO exist, but they don’t want us to know about it.  However, there may be real answers to these, and many other questions, contained in the statements of “Airl” the officer, pilot, and engineer of The Domain interviewed by Matilda O’Donnell MacElroy.  Let’s assume for a moment that the information in the transcript is factual:

Airl says that she is a member of an intergalactic expeditionary force of “The Domain”, a very advanced civilization which is trillions of year old.  She says that  Earth is a prison planet, and we are all inmates being held here without our knowledge and against our will.  Were are in a perpetually renewed state of amnesia by our captors.  The beings, or “IS-BEs”, sentenced to Earth are all unwanted by the governments of “Old Empire” planets that sent us here.  The population of Earth is comprised of psychotic criminals and sexual perverts, co-mingled with artists, geniuses, managers, revolutionaries and a wide variety of “untouchables”.  Even though, as “IS-BEs”, we come from a races of beings and civilizations that are trillions of years old, we are all unwanted and forgotten by the societies who have kicked us out and shipped us here.  Further, we are forced to inhabit fragile biological bodies from which there is, apparently, no easy escape.  We are not in our native place or state of being, anymore than a unicorn could evolve from a goat.  Is it any wonder that people find any or all of this difficult to believe?

To compound the overwhelming chaos of our condition, we have been lied to by our captors who have made our condition appear to be something other than what it actually is.  False civilizations, cultures and religions, as well as ideas, such as an “evolutionary line”, have been artificially planted on Earth and in the minds of the inmates to create the illusion that we are “native inhabitants” of this planet, along with the indigenous animals in the “zoological prison”.  No evidence exists to demonstrate this to be true, regardless of how hard “scientists” try to piece together bits of completely unrelated information to form an argument in favor of it.

Furthermore, this entire sector of the universe is currently being invaded, and will be “assimilated”, over the next few thousand years, into the civilization known as “The Domain”, who have already conquered the “Old Empire” planets from which we were expelled.  And, apparently, The Domain is not any more interested in us, than you and I would be interested in visiting the inmates of a high-security prison or insane asylum.

One of the many keys that keep the gates of our prison locked is that this entire “reality”, compared to the “reality” we commonly agree upon, is too “unbelievable”.  Very few believe it, or confront it.  Why would anyone even want to try?  Yet the majority of Earth inhabitants accept, as fact, that there is a “heaven” which not one person has very visited and returned with proof.  We are told by priests and politicians to accept their pie-in-the-sky promises as a matter of “faith”, only to be betrayed lifetime after lifetime throughout all of history.  No only that, we’re supposed to pay them for the privilege of believing what we can’t see, and what they can’t prove!  Somebody’s crazy here.

Isn’t it about time we started asked some questions that are really relevant?  Very few people question what they are told to think by priests and politicians, so a “false reality” continues to be hidden right in front of our faces.  It is much easier to deny any responsibility for one’s own life, freedom, intelligence and integrity, and blame all of our problems on the gods, or anyone other than ourselves.  As a result of this bizarre set of conditions, we live in a world full of death, turmoil, destruction, criminality and perpetual pain mixed with kindness, hope, beauty, wisdom, technical know-how, ambition and spiritual self-awareness shrouded in mystery.

What can we gain from this information?  Is it of any real value to us?  What can we do that will make a fundamental difference in our situation?  Let’s begin by asking ourselves this question:  who are we, really? Airl says we are all “IS-BEs” who have had the memory of our true identities erased in order to keep us captive.  The last thing our captors want us to do is to remember who we are, where we came from, and who sent us here.  I suggest that these are the very first questions we need to ask.  After all, if we knew the answers to these questions, maybe we could remember how to escape from this place.

I, for one, am not content with things as they are.  How about you?

Lawrence R. Spencer, Editor

Originally posted 2011-11-11 10:20:29. Republished by Blog Post Promoter




“I am deeply grateful for this book”

It had to be with an overwhelming sense of duty and honor that you put forth this book on behalf of the late Mrs. MacElroy. It was done in, I believe, the best format possible for the parameters given…yet I cannot wrap my mind around your choice to destroy data. It seems nearly sacrilegious. I DO understand your position but in my humble unasked for opinion, I would have found a different way. Furthermore, in a day of accessible media technology, she would have been far more a benefit to us all if she would have left us, in addition to this data, a visual and spoken testimony to the materials presented here.

I am deeply grateful for this book and for the challenges it presents us. I am deeply saddened at this account, at the end of the ordeal and the horrid event that demonstrates the fear and prejudice of some who call themselves leaders. Yet what we have here is precious even in its brevity. Finally, I am also grateful for the cost of the PDF which makes it acquirable to many in the world. This book raises many questions…and yet gives amazing answers to many others… Would I recommend it to the seeker? With all the passion that I could muster…YES, yes indeed! Kudos on a job well done…” — Expedia

“…the implications of which are mind-blowing”

“Thank you for sharing this intriguing collection of documents, the implications of which are mind-blowing.” — Eric Mutschlechner

“…is my favorite book of all time!!!”

“…its a great fucking book. If this is a relatively a beginning look in to aliens, i would not get this book. I would first learn how this planet is being controlled. Read William Coopers, Behold A Pale Horse, then Gods of Eden. Once you learn that religion was written (encouraged) by aliens, then get this book. This book in words, ties the strings. But you first need the strings to tie. If not, then you just throw the book aside as a fake…but i promise you its not…wish it wasn’t… 10/10 for book…if it is true, is a book that EVERY person on this planet should read and follow more than any other. After studying aliens for years. Stumbling into his… gives me the fucking chills… and is my favorite book of all time!!!” — logic2reason

“It really spoke to me, and changed EVERYTHING!”

“I loved, loved, loved Alien Interview. I am not and never have considered myself a UFO buff. But, when a friend sent me a link to this book, my guides were screaming at me to read it. I read all of the interview in less than 24 hours! It really spoke to me, and changed EVERYTHING! :)  Thank you so much for your artistic value to us all, and for being brave enough to deliver the information that came from Matilda! — Love & Light,  Renee

I read the entire book in one sitting and was truly “blown away.” — Mookite

“…filling the glaring holes in present cosmology”.

Thank you for bringing us this wonderful gift of perspective. The face of it is, and always will be, for noisy debates, but for those who can see the treasure, its quantum triangulation is precise.  Predictably this lot would discard the diamond while fighting over its box. The discrete term “Is Be” is the assayer’s certificate for the material’s authenticity.  Over most heads, but nonetheless a point of fact that locks the cosmological genesis into a very specific dimensional coordinate, filling the glaring holes in present cosmology.  As I’m sure you correctly surmised in your decision to destroy the source material. — Martin Burger

“One of the most important pieces of exopolitical evidenceIt will hit you on an almost visceral level”

“After hearing a talk-radio interview with the editor of this book I was left both intrigued and slightly miffed by the end of it.

Intrigued because in this era of CGI and Photoshop – image analysis simply leads to more of the mundane, looped discussion about “real” or “hoax” so contact testimony is, in my experience, both more valuable and more interesting. I also despaired somewhat because this information, if accurate [and since reading it I believe it is], should have come out decades ago not on the deathbed of the Army nurse who provided it.

In addition to the communication from the pilot extra-terrestrial from the Roswell crash itself, both Lawrence Spencer and Matilda O’Donnell MacElroy provide various useful contexts for the bizarre and often metaphysical journey the notes take the reader on. Believe me when I suggest that the information the book contains is so explosive that readers need this wrap around commentary to ground them as they work through the details.” — David Griffin, Exopolitics Institute

“I can attest to the believability in his book.”

“…this book is a must read. i had a hard time going along with this, but after reading several other books on the topic, i can attest to the believability in his book.” — RoganSF

“Read Alien Interview:  It will put so much understanding into your life.” — UpRiver

“…perhaps the most important material EVER to emerge into view in the entire history of planet earth.”

“…what you have here is the single most important piece of the UFO/ETI puzzle ever to emerge in history.   It will empower some of us to synthesize what ETI is teaching us into a coherency that can be communicated.  It NEEDS NO VETTING WHATSOEVER.   The document SPEAKS FOR ITSELF and Airl‘s mission is fulfilled and successfully accomplished because Airl’s speaking will now be heard ALL OVER THE PLANET.   Yes, the timing is just right.  It is a huge victory, not just for you, but for the entire planet and every bioform on it!  I read Alien Interview twice, a friend having sent it to me. I want you to know this.   This material is perhaps the most important material EVER to emerge into view in the entire history of planet earth.” — Nestingwave

“I have read this book and put it into the “potentially explosive if true and outstanding science fiction if not” category.” — Above Top Secret

“There is more truth in that interview, than most would care to admit!” — Godlikeproductions


“This interview is mind blowing stuff. It’s just confirming thoughts that I’ve had about life the universe and the meaning of it all. I’ve always thought I myself am a ‘slice’ of god just like everyone else. we are all eternal all-knowing all-powerful beings just trying to experience the game of life in order to keep ourselves from getting bored.” — Anonymouse

“I couldn’t stop reading it”

“I decided to download the book last night and read a few pages, just to feel it out…. wow. I couldn’t stop reading it. I finally had to turn out the light and hit the bed but I got about halfway through it and I found it to be extremely interesting.” — Betlegese

Originally posted 2011-01-13 14:25:13. Republished by Blog Post Promoter


Task.
Copy the lines further on from the one with "From CC(=N)C(O)C(C)(C)F" on.

Data.
=====
Computed reactions and their energies (gas phase, no zero-point energy; products apart; closed-shell steps only; machine-learned potential, ±0.6 kcal/mol)

From CC(=N)C(O)C(C)(C)F

| product | reaction energy (kcal/mol) | kind |
|---|---|---|
| C=C(C)C(O)C(C)=N.F | 18.3 | loss of hydrogen fluoride |
| CC(=N)C(O)=C(C)C.F | 13.8 | loss of hydrogen fluoride |
| C.CC(C)(F)C(O)C#N | 11.3 | loss of methane |
| CC(C)(F)C=O.CC=N | 23.4 |  |
=====

Answer.
From CC(=N)C(O)C(C)(C)F

| product | reaction energy (kcal/mol) | kind |
|---|---|---|
| C=C(C)C(O)C(C)=N.F | 18.3 | loss of hydrogen fluoride |
| CC(=N)C(O)=C(C)C.F | 13.8 | loss of hydrogen fluoride |
| C.CC(C)(F)C(O)C#N | 11.3 | loss of methane |
| CC(C)(F)C=O.CC=N | 23.4 |  |